I have faint memory of Asylum from some play years ago... maybe it was one time mission expanded into arc later?
Can you please elaborate on Ghosts? Can it be started immediately, and is there some unusal risk (cost)?
Yes, the arc was expanded some years back, and it starts from the asylum mission.
Ghost arc can be started after you get cover: scientists and parapsychology i.e. Promo II timeframe. There is some randomness to when the first mission appears. It is advisable to start the first mission early. The asylum mission can be accomplished already with helicopter, but for training purposes it's better to wait for getting the whole squad there with osprey.
There is no unusual risk with the ghost arc, as long as you are careful with which missions you get to. Some of them can be rather dangerous if you are not adequately prepared and don't know what they are. As I said, it's best to start with "haunted farms" and work up from there.
This is Important...does it mean that if you miss that mission, you can never progress arc? Are there are missions like that in any plot? I will definitely add such info to the list.
Regarding David Vincent mission. This is one-time entirely optional mission. It does give two chances of easy research into advanced alien tech, in addition to MIB loot.
Pasted in at this point: a data listing
=====
[3,3] sigmatropic shift, calculated (gas phase, no zero-point energy; ±3 kJ/mol)

(reaction energy; kJ/mol)
C=C=C1OOC1=C=O | C=C1C(=O)C(=O)C1=O | -458
O=CC1=C=NC(Br)=C=NC1 | N#CC1(C=O)CN1C#CBr | -26
N#CN1NC(=S)C1=C=O | N#C/N=C1/C(=N)SC1=O | -209
C=CNOC(=O)Cl | N=CCOC(=O)Cl | -153
CC(C)(C=S)OC=N | CC(C)=CSNC=O | -34
C=CSC(=C\C)/N=C\Cl | CC=C=NC(Cl)CC=S | +26
C=C(C)OSC(C)=O | CC(=O)COC(C)=S | -76
C=CCC(C)(N)C=O | C=CCO/C=C(/C)N | +68
O=C=CSC1(C=O)CC1=O | O=C(C=S)O/C=C1\CC1=O | +48
NC1=CSSC=CC1N | N[C@@H]1[C@@H](C=S)[C@]1(N)C=S | +107
O=C=CSC1(C=O)CC1=O | O=CC1=C(OC(=O)C=S)C1 | +72
C=C[C@@H]1BO[C@@H](F)CC(=O)C1 | C=C1CC(F)OB/C=C\CO1 | +78


Retro-[2+2] cycloaddition, calculated (gas phase, no zero-point energy; products apart; closed-shell steps only; machine-learned potential)

(reaction energy, barrier; kcal/mol)
CNCC1=NC(C)C1 → C=CC.CNCC#N: 1 ± 1, 54 ± 2
O[C@H]1N[C@H](Cl)O1 → N=CO.O=CCl: -8 ± 1, 28 ± 1
C[C@@H]1N[C@@H](/C(O)=C2/CO2)N1 → CC=N.N=C/C(O)=C1/CO1: 5 ± 1, 49 ± 2
CC(C)(C)N1COC1=O → C=NC(C)(C)C.O=C=O: -8 ± 1, 36 ± 1
CBC#CCC1(Br)CCO1 → C=C.CBC#CCC(=O)Br: 4 ± 1, 60 ± 1
C=C(C)C1C=NN1 → C#N.C=C(C)C=N: -25 ± 1, 65 ± 1
CCN1C[C@H]([SiH3])[C@H]1C(C)C → C=C[SiH3].CC/N=C\C(C)C: 17 ± 1, 57 ± 1
CCS[C@]1(C)OC[C@@H]1[SiH3] → C=O.CCS/C(C)=C\[SiH3]: 10 ± 1, 48 ± 1
CCS[C@]1(C)OC[C@@H]1[SiH3] → C=C[SiH3].CCSC(C)=O: -7 ± 1, 55 ± 1
CNN(C)C1(C)C=NO1 → C#N.CNN(C)C(C)=O: -52 ± 1, 45 ± 2
CC1=CC(=O)C1=C=S → C#CC.O=C=C=C=S: 23 ± 1, 62 ± 1
C=C(C)C1OCC1(C)C → C=C(C)C=C(C)C.C=O: 11 ± 1, 60 ± 2
=====
The page goes on here.
There are many one-time optional missions in XCF in many plots. None of them are critical, but most of them provide at least something useful. Usually a chance at get some useful research by interrogation and a weapon.
The other ones are the following. I've listed them in the rough order of the most important to least important:
- Ambushing alien abductors w/ Gertrud Ellison (the most useful mission, allows you to capture live sectoid navigator, engineer and leader, which gives you access to early alien tech and psionics; you will need to know how to deal with this to get them alive; this can really boost your game if you get you know how to deal with this and get this in late Promo II or Promo III timeframe)
- Dr. Alpha's hideout (extremely useful and IMHO the second most important one-time mission: interrogating Dr. Alpha can you early access to psionics, which can be really useful if you missed capturing sectoid leader in Gertrud Ellison mission or haven't gotten the mission yet)
- Lo Wo's refuge (Black Lotus; you get ancient katana, which is excellent weapon, especially when used in Dreamscape missions)
- Meridian hunting (some research, capture or repurposing seeker drones may be also worth something)
- Natasha Morozova's hideout (Red Dawn; you get special VSS weapon which is great, and the best undercover weapon)
- Hell cruise with Dr. Hadriex (you get hadriex gun, which is now effectively superseded by better ghost arc weapons)
- Agent Wilheard's voyage (nothing too fancy at the point this appears)
- Horrors of antarctica (doesn't really give you anything)
- Project Samael (Cult of Apocalypse arc endgame option, doesn't really give anything useful)
As should be obvious from above the first one (and maybe also the next two) are very important missions. Whether or not you get them and deal with them properly will significantly affect your pacing and game experience.
I may have omitted a few that in practice occur only once but are not strictly defined so with "maxRuns: 1". There are also a number of more or less rare optional missions that can occur multiple times.
(a data listing from elsewhere)
'''
Calculated reactions, lowest barriers found (gas phase, electronic energies; products apart; closed-shell steps only; machine-learned potential)

{
 "reactant": "CCC(S)(CC)C(C)C",
 "reactions_kcal_mol": [
  {
   "product": "C/C=C(\\CC)C(C)C.S",
   "barrier": 60.8,
   "reaction_energy": 17.9,
   "error": 0.8,
   "type": "loss of hydrogen sulfide"
  },
  {
   "product": "CCC.CCC(=S)CC",
   "barrier": 74.1,
   "reaction_energy": 16.4,
   "error": 0.6
  },
  {
   "product": "CC.CCC(=S)C(C)C",
   "barrier": 74.8,
   "reaction_energy": 15.1,
   "error": 0.6,
   "type": "loss of ethane"
  },
  {
   "product": "CCC(C)(CS)C(C)C",
   "barrier": 83.1,
   "reaction_energy": 2.1,
   "error": 0.6
  },
  {
   "product": "C=CC.CCC(S)CC",
   "barrier": 105.2,
   "reaction_energy": 21.9,
   "error": 0.6,
   "type": "loss of propene"
  }
 ]
}

{
 "reactant": "CSC(=S)B(N)C=C=O",
 "reactions_kcal_mol": [
  {
   "product": "CSC12C(=O)C3[S+]1[B-]32N",
   "barrier": 59.9,
   "reaction_energy": 23.2,
   "error": 2.1
  },
  {
   "product": "CSC1(S)NB1C=C=O",
   "barrier": 60.6,
   "reaction_energy": 42.6,
   "error": 0.7
  },
  {
   "product": "CSC(=S)B1CC(=O)N1",
   "barrier": 68.9,
   "reaction_energy": 6.8,
   "error": 0.6
  },
  {
   "product": "CS.N=[B-](C#[S+])C=C=O",
   "barrier": 74.5,
   "reaction_energy": 72.5,
   "error": 0.7,
   "type": "loss of methanethiol"
  },
  {
   "product": "CSC(=S)B(N)C#CO",
   "barrier": 92.5,
   "reaction_energy": 32.5,
   "error": 0.7
  }
 ]
}

{
 "reactant": "C=CCC(C)(N)C=O",
 "reactions_kcal_mol": [
  {
   "product": "C=CCO/C=C(/C)N",
   "barrier": 42.2,
   "reaction_energy": 16.2,
   "error": 0.6,
   "type": "[3,3] sigmatropic shift"
  },
  {
   "product": "C=CC[C@]1(C)N[C@H]1O",
   "barrier": 60.6,
   "reaction_energy": 18.0,
   "error": 0.6
  },
  {
   "product": "C=CCC(C)=N.[C-]#[O+].[H][H]",
   "barrier": 71.2,
   "reaction_energy": 29.7,
   "error": 0.6
  },
  {
   "product": "C[C@]1(N)CC=C[C@H]1O",
   "barrier": 76.8,
   "reaction_energy": -9.6,
   "error": 0.6
  },
  {
   "product": "C[C@H]1C[C@@](C)(C=O)N1",
   "barrier": 77.3,
   "reaction_energy": 4.9,
   "error": 0.6
  }
 ]
}

{
 "reactant": "C#C/C=C1\\CSPNN1C",
 "reactions_kcal_mol": [
  {
   "product": "C#CC/C(CSP=N)=N\\C",
   "barrier": 32.6,
   "reaction_energy": -14.6,
   "error": 0.7
  },
  {
   "product": "C=C1C=C=CSPNN1C",
   "barrier": 51.2,
   "reaction_energy": 1.9,
   "error": 2.1,
   "type": "[1,5] shift of a group"
  },
  {
   "product": "C#C/C=C(\\CSPN)N=C",
   "barrier": 64.3,
   "reaction_energy": -10.9,
   "error": 2.1
  }
 ]
}

* * *

Isomers, calculated energies in kJ/mol (electronic energies, gas phase; best shapes found; machine-learned potential, ±2 kJ/mol)

| isomer | energy |
|---|---|
| C#CC[C@@](S)(OC)[C@@H](N)C=O | 0 |
| C#CCC(S)(OC)C(=N)CO | 18 |
| C#CC[C@@](S)(OC)[C@]1(N)CO1 | 62 |

| isomer | energy |
|---|---|
| C[C@@]12CCS[C@@H](CC1=O)C2 | 0 |
| CC(=O)C1(C)C=CSCC1 | 57 |
| C=C(O)C1(C)C=CSCC1 | 105 |
| C=CC(C)(CC=S)C(C)=O | 158 |
| C=CC(C)(/C=C\S)C(C)=O | 168 |

| isomer | energy |
|---|---|
| CC(=O)[C@H](C)[C@@H](C)N | 0 |
| C/C=C(\C)C(N)CO | 67 |
| C[C@@H](O)[C@]1(C)C[C@H]1N | 87 |

| isomer | energy |
|---|---|
| CCN=C=C=C=O | 0 |
| CC(=N)C=C=C=O | 36 |
| C/C=N/C=C=C=O | 46 |
| CC1N=C1C=C=O | 54 |
| CC1C(=N)C1=C=O | 84 |
| CC1NC1=C=C=O | 122 |

| isomer | energy |
|---|---|
| FCCC1=CCC/C1=C/Cl | 0 |
| C=C/C(=C\C=C/Cl)CCF | 66 |
| C=C/C(CCF)=C1\CC1Cl | 150 |

| isomer | energy |
|---|---|
| C[C@@H]1CCC[C@@H]1PCl | 0 |
'''
Regarding syndicate stages:
Can you please clarify relationship between branches/stages? Can you finish A without doing B (in case there is some finish), but mainly can you reach C without doing B...etc?
It's advisable to get Osiron as early as possible (no real downside) and unlock syndicate as early as possible.
The first branch of syndicate missions (syndicate warehouse, syndicate lab, syndicate monster lab) are rather easy and somewhat rewarding. You can also use this to terminate the monster arc (after abandoned syndicate lab), but usually you don't want to, at least immediately, because monster missions provide good training opportunities for you.
You just have to be careful with syndicate data seizure mission. Just skip it or at least don't successfully complete it until you're ready. If you do, this will trigger syndicate retaliation and three special missions with 8-16 hour timers (you'll need a fast craft to get into those). The retaliation will continue every month as long as you've completed all three.
After you've repulsed the syndicate, you will additionally get syndicate regional headquarters mission. By capturing the CEO, you gain Helix Knight improvement and unlock syndicate HQ mission (monthly chance to go there).
Depending on the stage of progress you may need to defer syndicate HQ mission for a bit, because it can be really difficult if a) you get bad spawn in the middle of map and b) you don't have good psionics. As said, Syndicate HQ mission gives you eventually by far the best transformation in the game (spartanism), so it's really advisable to complete the arc.
Mhm strange. Dagon was a laughing stock to me at Veteran difficulty, used them to get Promo III. I guess it depends how their role fits your playstyle, or I just got lucky. Anyway I removed cult ranking from the list - game is very transparent about cult differences and it is subjective.
The biggest challenge in Dagon HQ mission are gillman terrorists, which will fry your agents if any enemy unit spots your troops. Obviously savescumming may help there, but I'm speaking from ironman-type experience. If you want to reduce the likelihood of losses, you may want to have plastic-aqua armor before you go there, which gives some decent protection against ELECTRIC (usually you survive at least one gillman hit) and makes you immune to CHOKE (so you can spam gas grenades).